Data:
'''
Calculated reactions, lowest barriers found (electronic energies, gas phase; products apart; closed-shell steps only; machine-learned potential, ±0.7 kcal/mol)

# CSC(C=N)NN
→ CS/C(=C/N)NN: barrier 50 kcal/mol, ΔE = -2 kcal/mol
→ CSC(=N)C=N.N: barrier 57 kcal/mol, ΔE = -17 kcal/mol
→ CS[C@H]1[C@@H](N)N1N: barrier 68 kcal/mol, ΔE = 13 kcal/mol

* * *

# N=CP1=CC(=[NH2+])COC=1[O-]
→ C#N.NC1=CP=C(O)OC1: barrier 36 kcal/mol, ΔE = 24 kcal/mol
→ C=C(N)/C=P/C=N.O=C=O: barrier 36 kcal/mol, ΔE = -2 kcal/mol
→ C#N.NC1C=PC(=O)OC1: barrier 43 kcal/mol, ΔE = 16 kcal/mol
→ C#N.NC12COC(=O)P1C2: barrier 43 kcal/mol, ΔE = 9 kcal/mol
→ NC1=COC(=O)P2[C@@H](N)[C@@H]12: barrier 44 kcal/mol, ΔE = 6 kcal/mol
→ C=C(N)/C=P\C=N.O=C=O: barrier 48 kcal/mol, ΔE = -1 kcal/mol
→ N=C/P(=C\[O-])=C\C(=[NH2+])C=O: barrier 72 kcal/mol, ΔE = 13 kcal/mol
'''

Task:
Write out the line further up that has "C=C(N)/C=P/C=N.O=C=O: barrier".

Answer:
→ C=C(N)/C=P/C=N.O=C=O: barrier 36 kcal/mol, ΔE = -2 kcal/mol

You don't know WTF you are talking about.
It took me all of 10 seconds to google "FDA shutdown" and come up with the following:
I did not say anything other than. Good one. By the way you posted it sounded like you did not know either. I'm not impressed with this BTW. Its one company in how many. Heck I have a face clock that is broke & its right twice a day.
The defendants have a long history of continued violations of the Federal Food, Drug, and Cosmetic Act. The government's initial complaint alleged numerous manufacturing violations documented in four inspections dating back to 2001. FDA later added charges related to Pharmakon's manufacture and distribution of unapproved new drugs, as part of the agency's longstanding policy to seek relief for all legal violations by a firm at the same time.
The government's request for a permanent injunction was based on the defendants' demonstrated unwillingness to comply with the law.
So its not like they did not get multiple do overs. Way to crack that whip.
I don't know why you have this insane hard-on for the FDA (particularly when you shout vigorously for less gov't in virtually every other area), but please wake up.
My hard-on has nothing to do with less or more Gov. Simply do what they were intended to do. Protect the people & not simply look at the profits of the drug & food industry.
I notice that you failed to answer the question.
Please name any "successful" organization that exists in this country. If you cannot, then your characterization of the FDA as "failed" is meaningless, since everyone else has also failed.
Single error? Besides with all these clinical trails, scientific proof how can there be any errors?
Please give me an example of a "less healthy food". Since Cheerios (and even bread!) are not healthy enough to even qualify as food in your book, I am interested in hearing what could possibly qualify as a "less healthy food".
I posted Cherrios is food. I simply stated don't expect eating it will help you maintain a healthy body. To your body, its basically sugar. Sugar is not healthy for the body & why Type 2 is exploding in America along with their waist line.
This from the person who screams bloody murder if the FDA does not stop every single death from every drug ever made! Apparently owning up for your own decisions doesn't apply if you are taking pharmaceuticals, or something?
In the basic sense it is there fault. The FDA is telling them our drugs are safe & as we know from discussions here. Some people have physical problems brought on by genetics.
I find it sadly pathetic that you have no problem with someone dying from using a FDA approved drug. Even people who were not in danger of dying.
Make up your mind. If you are going to play the ultra-libertarian people-who-are-stupid-enough-to-eat-hamburgers-don't-deserve-healthcare card, then you need to stop playing the gov't-should-wield-an-iron-fist-over-the-pharmcos card.
Again. Understand the argument.
Protection of the people over the protection of revenue.